

  • I like the Taco Bell fresco items. I ate them occasionally when I did this thing before (I've been off the wagon for about a year and recently started back). They're a great option when you need to grab something quick and/or you just have a Taco Bell craving. If it keeps people like me from having a "Big Mac Attack", then…
  • I'm hurting less now that I've lost a few pounds and look forward to getting more relief as I continue to lose!
  • Spray pan with non-stick spray. Spray fillets with i can't believe it's not butter spray, squeeze a little lemon on it, splash of worcestershire, salt & pepper, bake at 400 until it flakes with a fork.
~~~
Loss of formaldehyde: 10 computed examples (gas phase, no zero-point energy; products apart; closed-shell steps only; machine-learned potential)

(reaction energy, barrier; kJ/mol)
CCC(=C=C=NOC)OC | C=O.CCC#C/C=N\OC | 18 ± 3 | 207 ± 3
C/C=C(/C)C(F)(C=O)CC | C=C/C(C)=C(\F)CC.C=O | 106 ± 3 | 265 ± 3
C=C(C)C(F)(CO)C(C)=O | C=C(C)C(F)C(C)=O.C=O | 93 ± 3 | 419 ± 3
CCC(=C=C(C)N)CO | C=O.CCC=C=C(C)N | 92 ± 3 | 312 ± 3
CCC(=O)N(C)OC | C=O.CC/C(O)=N/C | -41 ± 2 | 225 ± 2
CCC(=C=C(C)N)CO | C=O.CCC#CC(C)N | 102 ± 3 | 200 ± 3
C=C(CCO)C(C)(S)Cl | C=C(C)C(C)(S)Cl.C=O | 76 ± 3 | 199 ± 3
CNC(COC)=C(C)C | C=C(NC)C(C)C.C=O | 24 ± 3 | 206 ± 3
CCO/C=C\OCO | C=O.CCOCC=O | 44 ± 1 | 182 ± 1
C=CC(O)(Cl)OC | C/C=C(/O)Cl.C=O | 66 ± 2 | 220 ± 2


Easiest reactions found, calculated (gas phase, no zero-point energy; products apart; closed-shell steps only)

reactant: C=C(CO)C(C)(N)N=C=O
product: C=C(CO)C(C)=N.N=C=O
barrier: 104 ± 3 kJ/mol
reaction energy: +31 ± 3 kJ/mol

reactant: C=C(CO)C(C)(N)N=C=O
product: CC1=NC(=O)CC1(N)CO
barrier: 238 ± 3 kJ/mol
reaction energy: -49 ± 3 kJ/mol

reactant: C=C(CO)C(C)(N)N=C=O
product: C=C1COC(=O)NC1(C)N
barrier: 255 ± 3 kJ/mol
reaction energy: -68 ± 3 kJ/mol

reactant: C=C(CO)C(C)(N)N=C=O
product: CC1(N)NC(=O)C=C1CO
barrier: 325 ± 3 kJ/mol
reaction energy: -72 ± 3 kJ/mol

reactant: C=C(CO)C(C)(N)N=C=O
product: C=C(CO)C1(C)NC(=O)N1
barrier: 344 ± 3 kJ/mol
reaction energy: +8 ± 3 kJ/mol

* * *

reactant: COCC(=S)C(N)ON(C)C
product: C=NC.COCC(=S)C(N)O
barrier: 255 ± 3 kJ/mol
reaction energy: -75 ± 3 kJ/mol

reactant: COCC(=S)C(N)ON(C)C
product: COC[C@]1(S)N[C@H]1ON(C)C
barrier: 303 ± 9 kJ/mol
reaction energy: +61 ± 3 kJ/mol

* * *

reactant: C/C=C/C(N)=C(/F)SC
product: CS[C@]1(F)C(N)=C[C@@H]1C
barrier: 166 ± 3 kJ/mol
reaction energy: +31 ± 3 kJ/mol

reactant: C/C=C/C(N)=C(/F)SC
product: CC(C)/C=C(/N)C(F)=S
barrier: 238 ± 9 kJ/mol
reaction energy: -20 ± 3 kJ/mol

reactant: C/C=C/C(N)=C(/F)SC
product: C/C=[C-]/C([NH3+])=C(/F)SC
barrier: 334 ± 3 kJ/mol
reaction energy: +312 ± 3 kJ/mol

* * *

reactant: C=C=C(CC)NCN
product: C=CC(=N)CC.C=N
barrier: 173 ± 2 kJ/mol
reaction energy: +6 ± 2 kJ/mol

reactant: C=C=C(CC)NCN
product: CC#CCC.N=CN
barrier: 203 ± 2 kJ/mol
reaction energy: +12 ± 2 kJ/mol

reactant: C=C=C(CC)NCN
product: C=C/C(CC)=N/CN
barrier: 206 ± 2 kJ/mol
reaction energy: -71 ± 2 kJ/mol

reactant: C=C=C(CC)NCN
product: C=C=C(CC)[N-]C[NH3+]
barrier: 216 ± 2 kJ/mol
reaction energy: +196 ± 2 kJ/mol

reactant: C=C=C(CC)NCN
product: C=C=C(CC)N=C.N
barrier: 244 ± 2 kJ/mol
reaction energy: +63 ± 2 kJ/mol

* * *

reactant: O=C=C=C(F)Cl
product: O=C(Cl)C#CF
barrier: 212 ± 2 kJ/mol
reaction energy: +62 ± 2 kJ/mol

reactant: O=C=C=C(F)Cl
product: O=C(F)C#CCl
barrier: 222 ± 2 kJ/mol
reaction energy: -13 ± 2 kJ/mol

* * *

reactant: CC1=C([C@H](C)[C@H](F)S)C1
product: C/C=C1/CC1C.FC=S
barrier: 164 ± 3 kJ/mol
reaction energy: +44 ± 3 kJ/mol

reactant: CC1=C([C@H](C)[C@H](F)S)C1
product: CC1=C(C(C)C=S)C1.F
barrier: 197 ± 3 kJ/mol
reaction energy: +53 ± 3 kJ/mol

reactant: CC1=C([C@H](C)[C@H](F)S)C1
product: C=C1[C@H](C)[C@H](F)S[C@H]1C
barrier: 203 ± 9 kJ/mol
reaction energy: -197 ± 3 kJ/mol

reactant: CC1=C([C@H](C)[C@H](F)S)C1
product: CC1=C(/C(C)=C/S)C1.F
barrier: 245 ± 3 kJ/mol
reaction energy: +37 ± 3 kJ/mol
~~~
  • How much is a serving? 21 fat grams would be nearly half my daily limit! Sounds good, though!
  • I love water. And it's free in most restaurants so it saves $ when you eat out. How good is that?
  • My sanity was threatened a little bit last night when my boyfriend and I went to McDonald's drive through. I got a grilled chicken sandwich but he got chicken mcnuggets and his daughter wanted chicken tenders and fries. The whole way to his house I wanted to get into the fries but I didn't. I did eat one chicken mcnugget,…
    in HELP! Comment by froggirl October 2008
  • Welcome! My daughter, who lives over 100 miles from me, introduced me to this website and we have kept in closer contact than ever because of our common goal.
The article is interrupted here by numbers from a calculation:
____________
Computed reactant, transition state and product (gas phase, electronic energies; ±0.6 kcal/mol)

C=C(C)/C(=C\C)C(=O)Br → C=CC(C(=O)Br)=C(C)C ([1,5] hydrogen shift)

18
reactant, positions in Å
C -0.276 0.625 1.792
C -0.630 0.493 0.513
C -1.442 1.519 -0.220
C -0.200 -0.705 -0.262
C 1.074 -0.966 -0.595
C 2.253 -0.112 -0.276
C -1.312 -1.605 -0.647
O -2.451 -1.453 -0.356
Br -0.845 -3.186 -1.739
H 0.307 -0.134 2.295
H -0.573 1.494 2.364
H -0.878 1.914 -1.067
H -2.359 1.080 -0.612
H -1.704 2.345 0.438
H 1.269 -1.872 -1.153
H 2.831 0.069 -1.181
H 2.913 -0.636 0.418
H 1.967 0.835 0.171

18
transition state, 39.2 kcal/mol above the reactant
C 0.364 1.000 1.266
C -0.568 0.407 0.386
C -1.820 1.171 0.047
C -0.178 -0.736 -0.347
C 1.177 -1.005 -0.559
C 2.225 -0.434 0.191
C -1.219 -1.436 -1.133
O -2.388 -1.392 -0.942
Br -0.588 -2.596 -2.609
H 0.764 0.398 2.071
H 0.155 2.021 1.566
H -2.090 1.103 -1.004
H -2.662 0.792 0.624
H -1.677 2.217 0.313
H 1.419 -1.506 -1.486
H 3.194 -0.413 -0.295
H 2.297 -0.645 1.249
H 1.540 0.758 0.545

18
product, 3.2 kcal/mol relative to the reactant
C 0.546 1.469 0.865
C -0.445 0.563 0.199
C -1.877 0.976 0.404
C -0.065 -0.512 -0.533
C 1.339 -0.942 -0.714
C 2.124 -1.312 0.299
C -1.118 -1.313 -1.196
O -2.248 -1.456 -0.868
Br -0.517 -2.224 -2.848
H 0.398 1.440 1.946
H 0.353 2.496 0.552
H -2.476 0.873 -0.497
H -2.346 0.350 1.165
H -1.917 2.008 0.743
H 1.718 -0.981 -1.727
H 3.144 -1.621 0.128
H 1.759 -1.321 1.318
H 1.576 1.213 0.647

Bond lengths, start to saddle to product (Å; atoms in order): C6-H18 1.09, 1.42, 2.61; C1-H18 2.78, 1.40, 1.08


BrC1=NCCOC1 → Br.C1=COCCN=1 (loss of hydrogen bromide)

13
reactant, positions in Å
Br -0.368 2.416 2.100
C -0.273 0.925 0.910
N -1.322 0.503 0.373
C -1.170 -0.610 -0.570
C 0.249 -0.761 -1.069
O 1.139 -0.810 0.035
C 1.130 0.411 0.732
H -1.495 -1.517 -0.060
H -1.857 -0.433 -1.398
H 0.516 0.077 -1.724
H 0.379 -1.690 -1.617
H 1.718 1.178 0.214
H 1.580 0.238 1.708

13
transition state, 66.2 kcal/mol above the reactant
Br 0.289 2.812 -0.533
C -0.086 -0.098 1.636
N -1.082 -0.625 1.183
C -1.210 -0.442 -0.286
C 0.153 -0.827 -0.913
O 1.304 -0.624 -0.074
C 1.114 0.300 0.916
H -1.999 -1.082 -0.667
H -1.438 0.602 -0.487
H 0.283 -0.204 -1.798
H 0.184 -1.879 -1.177
H 0.685 1.432 0.402
H 2.027 0.562 1.431

13
product, 59.8 kcal/mol relative to the reactant
Br 0.280 3.270 -0.709
C -0.044 -0.330 1.643
N -1.082 -0.862 1.186
C -1.150 -0.462 -0.246
C 0.155 -0.992 -0.849
O 1.352 -0.621 -0.124
C 1.095 0.077 1.024
H -1.995 -0.936 -0.738
H -1.227 0.620 -0.347
H 0.277 -0.596 -1.855
H 0.136 -2.079 -0.881
H 0.529 2.150 0.135
H 1.896 0.689 1.395

Changing bonds at start, saddle and product (Å; atoms numbered as listed): Br1-C2 1.91, 3.65, 4.31; C7-H12 1.10, 1.32, 2.33; Br1-H12 3.07, 1.71, 1.42


Calculated reactions, lowest barriers found (electronic energies, gas phase; reactants and products apart; closed-shell steps only; machine-learned potential)

O=NCC(=O)Cl.S=C(Cl)N1CS1

| product | barrier (kJ/mol) | reaction energy (kJ/mol) |
|---|---|---|
| O=C(Cl)/C=N\OC(S)(Cl)N1CS1 | 146 ± 4 | -84 ± 4 |

* * *

COC(=N)/C(N)=C/C1NS1

| product | barrier (kJ/mol) | reaction energy (kJ/mol) |
|---|---|---|
| COC(=N)C(=N)/C=C/SN | 211 ± 3 | -23 ± 3 |
| CO.N#C/C(N)=C/C1NS1 | 289 ± 3 | 61 ± 3 |

* * *

C=C(Br)/C(=C/C=N)NN

| product | barrier (kJ/mol) | reaction energy (kJ/mol) |
|---|---|---|
| C=C(Br)C(/C=C\N)=N\N | 32 ± 3 | -28 ± 3 |

* * *

CCC1=CC(C=N)C1

| product | barrier (kJ/mol) | reaction energy (kJ/mol) |
____________
  • I feel for you. I quit smoking using nicotine gum and now I'm addicted to nicotine gum! My doc says I need to get off of it but it's not as bad as smoking and I can do it just about anywhere, anytime I please. It just looks kinda tacky to be chewing like a cow all the time.
  • My birthday is April 14, too, but I'm 27 years older than you! I started last month and, although I haven't lost a lot of weight yet, I can tell a real difference in how my clothes fit and how I feel. My daughter is doing this also and she's doing great. You've taken the first step in the right direction and you should be…
  • Yeah but those Biggest Losers will pack it back on just as fast when it's over.
  • I did one of those where you actually weighed in on-site and it was observed and written down by someone else to keep everybody honest.
Next comes calculated results. The page continues afterwards.
'''
Isomers, calculated energies in kcal/mol (gas phase, no zero-point energy; best shapes found; ±0.3 kcal/mol)

N#CC(N)=O < N#CC(=N)O < [C-]#[N+]C(N)=O
0.0, 11.6, 15.8
'''
  • That first one reminded me of my boyfriend's logic. He's overweight and he blamed his belly on the way his recliner is made. He said it was making all his fat settle in his gut. I laughed so hard I cried.
  • Salad is usually a safe choice but watch the high fat dressings. Avoid casseroles and fried foods. Grab up the fresh fruit and stash it for a snack.
  • the phase of your periodization?
  • I had no idea there are 500 calories in a Sonic Strawberry Smoothie!
  • I made some pizzas on Tumaro's multigrain, low carb tortillas topped with turkey sausage, mushrooms, black olives and weight watchers mozzarella cheese. I went ahead and made four of them, since that's how many tortillas I had and I was going to take three of them with me for lunch tomorrow to share with my boyfriend, who…
  • A little olive oil would be tasty and the fat in it is the good kind.
  • I feel your pain. I'm in private practice and in my field there is no insurance to pay your fees and nobody seems to have any money. I'm low man on the totem pole when it comes to getting paid. People pay their rent/mortgage, utilities, food and put gas in their cars. Pay a lawyer? That can wait. So, I'm behind on MY bills…
  • I saw the Fiber One Poptart things in Walgreen's yesterday. I was tempted. The blueberry ones were calling my name but they do have more calories and less fiber than the bars.
  • Don't give up! Start eating one at night or when you're not going anywhere. You might be lucky like me.
  • Maybe try some Beano?
  • Absolutely! That's half the fun of eating them! (Just kidding!) Seriously, the first couple of days you eat them, you will have that problem. After your system gets used to them, it goes away. I have one for breakfast almost every morning. I love them! Of course, if you eat the whole box in one sitting, you could blow the…
  • I chew nicotine gum CONSTANTLY! I'm addicted to it and really want to stop but now I'm afraid I'll gain more weight if I quit burning the calories! LOL!
  • If it's an evening wedding, wear something black & semi-sexy. If it's a day wedding, a simple dress or pants outfit. Have fun!
  • I am so glad to hear all of you say this! It gives me hope. I just started less than 2 weeks ago and was doing okay until I had to call AT&T about disrupting my internet and, after 30 minutes on the phone, I was ready for a pizza, ice cream, greasy cheeseburger, anything bad! I took a few deep breaths, got a handful of…
  • I have it in my right hip. The pain is worse in the mornings and is affected by the weather. I take alleve, which helps some.
  • I love the bartender song! You can find it on rehab's myspace page.
  • Their salads are huge! Eat half and take the rest home for lunch the next day. They have great olive oil and apple cider vinegar, go light on the oil. The chef salad is awesome. Tell them to leave off the bacon, eggs and cheese (or ask for them on the side, if you want to take them home for Gracie).
  • I'm Suzanne's mom! My name is Didi and I echo everything Suzanne said about the motivation. I was telling some people earlier today about this website and inspired another person to check it out!
  • Next time get the grilled chicken wrap. It's really good and I actually crave them sometimes. Heck, get two of 'em, you'd still be better off!